A/N: Hey guysss. Next chapter. Woo! Don't forget to review if you like/don't like/are hungry!
Chapter Eight
There was banging. Why was there banging? And a voice. Where was he? There was banging and shouting and a room he did not recognise, and on top of that it was dark.
"Wuzza wugh?" Said Kai's brain, trying to fit everything together and failing.
"Wake up, wake up! Training time!"
It was Tyson. He was gleeful.
"Sonofabitch." Said Kai's brain, remembering the previous evening. Tyson as acting leader. Celebrating the team's reunification with alcohol and awkward silences. Being persuaded to stay over the night, since it was so late.
"I'm co-o-o-o-ming in!" Sheesh, he was practically singing now. He burst through the door as Kai was extracting himself from the fold-out bed in yesterday's crumpled clothes. He tried to glare at the fuzzy, bouncy ball of energy in front of him, but his tired eyes were only able to squint in the sudden light. All in all, he was thoroughly dishevelled.
"Daaaw, Kai! You're so cute when you're still asleep!"
Ignore, ignore. Can't murder him on the second day.
"What time is it?" He said hoarsely, trying to direct overhanging hair away from his face. It didn't work. He felt like Sadako from The Ring. Only blue and far more annoyed.
"Training time! Off you go, Kai, twenty laps 'round the block, and then we'll see about some crunches."
The groan this statement elicited was luckily absorbed by a yawn. Tyson would not get that satisfaction. Instead he nodded and lurched off outside. Tyson followed, watching him from the dojo entrance and flashing a mocking thumbs-up every time he passed. It didn't seem like any of the others were awake yet. This was obviously special treatment intended just for Kai.
By the twelfth thumbs-up he was in serious pain. His legs were heavy from the last ambitious jog undertaken, and a night on the ancient Granger family futon (springs shot to hell from Tyson and Max jumping on it, undoubtedly) had killed his back.
God, did he really used to do this every day? Haha, poor Tyson. Kai remembered how angry the other boy used to be during their morning sessions. He could sort of sympathise now that the roles were reversed.
Double take – him, sympathise with Tyson? The notion made him recoil. He didn't want to be like that. Loud and undisciplined and way, way too upbeat about every damn thing.
Funny; it was probably a blessing in disguise. Tyson's obvious revenge tactic might have irked him at first, but it was almost certainly a good thing that he was being such a slave driver. An insurance policy, if you like, on Kai's pact with himself. Tyson wouldn't let Kai get away with giving up. And talk about motivation – every lap pushed him a little closer to attaining his previous level and a little further from being the kind of softy who could empathise so easily with Tyson. Shudder.
By now, his lungs were acerbic and muscles torn like so much over-stretched fabric. It was getting hard to articulate any thought beyond 'Ow'. Come on, Kai, bring it on. Remember this pain? You used to love it. It was your world. Pure life ripping its way through your veins. More pain meant more life, and he pushed through to embrace it like he once had.
The grim enjoyment clearly showed. Tyson glowered and, winded though he was, Kai found the breath to chuckle. Only eight more to go.
He spent breakfast trying not to vomit from all the exercise. Apart from being embarrassing, it would have killed the mood a bit, which this morning was showing signs of improvement. Max and Tyson were having a pancake-eating contest while Rei, laughing light-heartedly, barely managed to fry them in time (let alone make some for anyone else) and Kenny stood torn between joining in and telling them off. No-one noticed Kai nurse his black coffee, lifting it to his lips just to inhale the life-restoring aroma. Which was fine.
Eventually a pancake ceasefire was declared, and the bustling kitchen settled down.
"So what's the plan, Boss?" said Max.
Tyson leant back in his chair, surveying them over arched fingers.
"It's Nationals in a month, Ty." Rei reminded him.
"Training, you say?"
"Well, I meant we'll have to submit paperwork for that soon."
"Very well, young Rei, training it is!"
"Er, Tyson I-"
"First I reckon we need to see where Kai is at."
"Okaaay, well I guess that sounds sensible. What did you have in-"
"Battle Royale!"
"A four-way battle? Seriously?" Kai said, deadpan.
"Yeaah, Battle Royale!"
It was a bloodbath. Only metaphorically. Or so Kai thought, until his beyblade was knocked out (first again, damn it) and cut his hand as he caught it.
The Chief dragged him inside as the others continued battling and insisted on dressing the incredibly minor wound in a proper manner. So Kai was made to sit on a chair in the kitchen holding out his hand like a five year old, hearing the whoops and shouts outside while Kenny sorted through a first aid kit.
"This might sting a bit." He warned, dabbing with an antiseptic swab. For such a small cut, it hurt like a bitch, but Kai watched unflinchingly as the younger boy wiped away dirt and drying blood. When it was clean, he cut an elastoplast to size and with gentle pressure pressed it to Kai's palm.
"Kenny." Kai held onto the boy's hand, stopping him from turning away as he finished. He looked past the thick spectacles and hair, into what he hoped was the region of his eyes. "Thanks." Swallowing thickly, Kai hoped it was sincerity rather than unease the Chief would see. As leader, he had never really acknowledged the non-beyblading portion of their team, but granted a fresh start he wanted to change that. Kenny was clever and helpful and his forgiveness was worth as much as that of the others.
"You're welcome, Kai."
Kai let go of his hand, and they went back outside together.
Emerging back into the bright courtyard they could see the battle was finally over, and Tyson was throwing punches at the air while the other two lay tired in the sun.
"Aha! He returns! Let's go again!"
"Aww come on Tyson, give it a rest. You won, already." Max said, stretching out.
"I know; I'm waiting for you guys to get your game on! I ain't even breaking a sweat yet!"
Rei waved a hand nonchalantly, not opening his eyes.
"Hey, I'm team leader! You can't shoo me. Besides, Kai's holding out on us."
It was true; Kai had not been faring well at all. The poor performance was likely down to fatigue and the fact that facing three world champion finalists wasn't an easy task for anyone, or so he reasoned, but there was still a feeling of deeper dread in his gut.
He smiled and tried to ignore it.
"That I am, Tyson."
"Come on then, bro! Let's see some Fiery Chicken Badassery!"
Kai resisted the tugging at the corners of his mouth. Where did he come up with this stuff?
"Patience. You need strong foundations to build a house, and you need sound fundamentals to be a pro. And I'm not just referring to myself."
"What's that supposed to mean?"
"He's calling you lazy!" Rei shouted, not even pretending that this was a quick break anymore and actually sunbathing.
"More complacent." Kai arched an eyebrow. "And maybe not just him."
"Oh snap! Rei, you gonna take that?"
Rei stuck out his tongue and unbuttoned his shirt. "You two have fun smashing each other to pieces. Kitty needs to work on his tan. Gosh, it is nice to not have so much responsibility for once."
Kai rolled his eyes. Nationals in a month? They were doomed.
The next few matches went much the same way. That is to say, badly.
"Not good enough! Drop and give me forty!" Tyson grinned.
Daylight was waning and Rei had covered up again in a black pullover. Watching from the porch that overlooked the courtyard, a little incredulously, as without objection the blue-haired boy obeyed and sank to the ground. Kenny poked his head out of the door to the house (where he and Max were taking their turn to make dinner) to see how things were progressing in the fading evening light, and he too stopped at the very strange sight.
"I take it back, Rei." He said, troubled. "This is lunacy. He's gone mad with power."
"Bit of an exaggeration, Chief, but I hear you." He waved and signalled Tyson over. "Don't you think you're being a bit harsh?" The Neko-jin asked when he'd jogged over.
"What?" Tyson turned and all three of them stared from the doorway at the young man working against the earth, alone in the night. "Naah. I don't think so? He used to do this sort of thing to me all the time, remember?"
"His arms are properly shaking." Max whispered to them through the adjacent kitchen window.
"It was sort of funny at first, but I think we've gone too far." Rei said, trying not to be patronising. "For all we know he's going along with it as a sort of self-punishment, and that's not healthy."
The colour drained from Tyson's face. Obviously, he thought it was only a bit of a game. He hadn't intended to bully anyone.
"Aw man, I feel like a douche."
The blonde leaned further out the window to pat him, unleashing a cloud of condensation at the same time. "Don't sweat it. But dinner's almost ready, why don't you all come inside and we can forget about it?"
"'Kay." A dejected nod. "I'll go get him."
The others left and Tyson approached the sole remaining occupant of the courtyard, his expression guilt-ridden.
"What... have you done... now?" Kai asked breathlessly, between push-ups. The pre-emptive question knocked Tyson out of an apparent reverie.
"Huh? No, nothing."
Kai snorted, and wasn't going to say anything else on the matter except that Tyson was still standing there wringing his hands and trying to broach some subject or other.
"Well, what?"
"Er, Kai, stop that for a minute, would ya?"
"Negative Captain, still got... another 15 to do." Subtle mockery but Tyson had something else on his mind, and either didn't notice or didn't care.
"Come on, Kai."
Nope, Kai thought. He was in the zone, and he was pretty sure that if he stopped the endorphins would wear off and his arms would crap out.
"As leader, I demand that you stop and talk to me a sec."
Here we go.
"Oh... well if you demand it..." He did two more rebellious push-ups, and then rolled onto his back, folded his arms, and fixed Tyson with an upside-down stare. It was partly bravado and partly because he was about to seize up.
"Look, it's..." He went red. He actually blushed. "I'm sorry. It was childish to make you do all this. I know it must be hard to try and pick it all up again after quitting for so long, and I realised I'm just being bitter and stupid."
"Don't feel sorry for me." Kai snapped, with more venom than he'd meant. Poor Tyson looked taken back. Kai rolled back onto his stomach and resumed the push-ups where he'd left off, muscles in vehement agony.
"I just want us to be friends again. You don't have to do that..." Tyson trailed off, confused that his apology had gone so wrong.
"I do if I want to be good. You were right, whether you meant it or not. I need to be better."
"Um, but food is up..."
"I'll be right there." He said curtly.
Out of the corner of his eye, he saw his captain reluctantly slope off. So what if his feelings were hurt? The ends justify the means. Kai was determined to give this his all, for the good of the team.

Exercise.
One line further down contains "-0.1". Quote it in full.

Given.
____________
Computed reactions, easiest found (gas phase, electronic energies; products apart; closed-shell steps only)

C#CC1(C)CN1

| product | barrier (kcal/mol) | reaction energy (kcal/mol) |
|---|---|---|
| C#C[C-](C)[NH+]=C | 44.6 ± 0.4 | 13.1 ± 0.4 |
| C#CC(=C)CN | 66.2 ± 0.4 | -10.4 ± 0.4 |
| C#C/C(C)=N/C | 69.5 ± 0.4 | -9.1 ± 0.4 |
| C=C1N2CC12C | 86.9 ± 0.4 | 7.1 ± 0.4 |
| C.C#CC1=NC1 | 108.8 ± 0.4 | 28.9 ± 0.4 |

C=CCOC/C=C/SC

| product | barrier (kcal/mol) | reaction energy (kcal/mol) |
|---|---|---|
| C=CC.CS/C=C/C=O | 45.3 ± 0.6 | -5.4 ± 0.6 |
| C=CC=O.C=CCSC | 45.5 ± 0.7 | 0.5 ± 0.6 |
| C=C[C@H]1OC[C@H]1CSC | 84.9 ± 0.7 | -1.8 ± 0.6 |

C=CC(OC/C=C\[N+](=O)[O-])[Si](C)(C)C

| product | barrier (kcal/mol) | reaction energy (kcal/mol) |
|---|---|---|
| C=CC(OC/C=C\ON=O)[Si](C)(C)C | 59.0 ± 1.0 | 0.1 ± 1.0 |

CC1(C)[C@H](S)[SiH2][C@]1(C)N

| product | barrier (kcal/mol) | reaction energy (kcal/mol) |
|---|---|---|
| CC(N)([SiH3])C(C)(C)C=S | 65.1 ± 2.1 | 7.6 ± 0.6 |
| CC(C)C(C)(N)[SiH2]C=S | 68.0 ± 0.7 | 4.2 ± 0.6 |
| CC(=N)[SiH2]C(S)C(C)C | 86.0 ± 0.7 | -6.3 ± 0.6 |
| C=C(C)[C@H](S)[SiH2][C@H](C)N | 88.2 ± 0.6 | -0.1 ± 0.6 |
____________

Solution.
| C=C(C)[C@H](S)[SiH2][C@H](C)N | 88.2 ± 0.6 | -0.1 ± 0.6 |